Vote for future

I am a retired teacher and the last 20 years of the 40 I taught in the public schools of Illinois were spent with people who had just reached the age to vote. I regret to say that not too many of my students were very interested in the elections, what the candidates had to offer or what their qualifications were. What a pleasure it is for me to see that this attitude is changing!

Not too long ago, I talked with a young man who was working his way through college. He asked to “be allowed” to help with the democratic campaign. While we were talking I said to him that people my age should vote the democratic ticket because of “our present” and that today’s young people should vote the democratic ticket “for their futures.” He looked as though he didn’t understand my meaning. My explanation was that I want the years which I have left to be protected with better health care, protected social security, controlled Medicare benefits and lowering the cost of drugs as examples. I said that these were things which affected my age group right now.

[a table of results, not part of this article]
~~~
Isomers, calculated energies in kJ/mol (electronic energies, gas phase; best shapes found)

| isomer | energy |
|---|---|
| CCC1CN(C(C)=O)CN1 | 0 |
| CC[C@@H]1CN(C(C)=O)[C@H]1N | 34 ± 3 |
| C/C=C/CN(CN)C(C)=O | 47 ± 3 |
| C=CC(C)O/C(C)=N\CN | 129 ± 3 |

| isomer | energy |
|---|---|
| C=C1/C(=N/O)[C@@H](F)C(=N)[C@H]1O | 0 |
| O=N/C(=C/F)[C@@H]1CN=C[C@@H]1O | 80 ± 3 |
| C=C(/C(=C\F)N=O)C(O)C=N | 139 ± 3 |
| C[C@@]1(/C(=C\F)N=O)N=C[C@H]1O | 176 ± 3 |
| C=C1[C@@H](C=N)O[C@]1(CF)N=O | 187 ± 3 |

| isomer | energy |
|---|---|
| CCCC(=O)C(C)Cl | 0 |
| CCC/C(O)=C(\C)Cl | 29 ± 2 |
| CCC/C(C)=C(\O)Cl | 49 ± 2 |

| isomer | energy |
|---|---|
| CC1=NC(=N)O[C@@H]2C[C@H]12 | 0 |
| C/C(=N/C(N)=O)C1=CC1 | 65 ± 3 |
| CC1=C2CC2OC(N)=N1 | 83 ± 3 |
| CC1=C2CC2OC(=N)N1 | 84 ± 3 |
| C/C(N=C=N)=C1\CC1O | 118 ± 3 |
| CC1=NC(N)OC2=C1C2 | 188 ± 3 |

| isomer | energy |
|---|---|
| C[C@@]1([C@H](O)Cl)CCC[C@@]1(C)F | 0 |
| C[C@@]1(F)CC[C@@H](O)[C@@]1(C)CCl | 9 ± 3 |
| C/C(=C\Cl)C(C)(F)CCCO | 84 ± 3 |

| isomer | energy |
|---|---|
| N#CCC(=N)CO | 0 |
| C=C(CO)NC#N | 46 ± 2 |
| N=C1CC(CO)=N1 | 93 ± 2 |

| isomer | energy |
|---|---|
| B/C(F)=C(\C)CC | 0 |
| C[C@@H]1C[C@H]1BCF | 9 ± 2 |
| CC1(BCF)CC1 | 17 ± 2 |
| BCC/C(C)=C\F | 34 ± 2 |
| BC(F)C1(C)CC1 | 69 ± 2 |

| isomer | energy |
|---|---|
| CC1(Cl)CNCOC1 | 0 |
| CNCC(C)(Cl)C=O | 33 ± 2 |
| C=NCC(C)(O)CCl | 35 ± 2 |
| C=NCC(C)(Cl)CO | 44 ± 2 |
| C=NC(C)(CO)CCl | 61 ± 2 |

| isomer | energy |
|---|---|
| C=CC(=O)C1CC1 | 0 |
| O=C/C=C/C1CC1 | 17 ± 1 |
| C=C(C=O)C1CC1 | 17 ± 1 |
| CC/C=C1\CC1=O | 113 ± 1 |
| O=C1CC1C1CC1 | 115 ± 1 |
| OC1=CC1C1CC1 | 203 ± 1 |

| isomer | energy |
|---|---|
| COCC=[OH+] | 0 |
| C/[O+]=C/CO | 8 ± 1 |
| C[OH+]/C=C\O | 34 ± 1 |
| CO/C=C/[OH2+] | 85 ± 1 |
| [OH2+]CC1CO1 | 102 ± 1 |
| C[OH+]C1CO1 | 106 ± 1 |
| CO[C]C[OH2+] | 209 ± 1 |

* * *

Loss of hydrogen chloride, calculated (electronic energies, gas phase; products apart; closed-shell steps only; from a machine-learned potential)

reaction energy, barrier in kJ/mol
- C=C1[C@H](Cl)[C@]1(C)O → C=C=CC(C)=O.Cl: -33 ± 2, 138 ± 2
- NC[C@H]([C@H](O)Cl)[C@H](F)NO → Cl.NC[C@H](C=O)[C@H](F)NO: 61 ± 3, 154 ± 3
- C[C@H](S)[C@@H](C)[C@](C)(Cl)C(O)=S → C=C(C(O)=S)[C@H](C)[C@H](C)S.Cl: 47 ± 3, 212 ± 3
- CO[C@]1(NN)C[C@]1(C)Cl → C=C1CC1(NN)OC.Cl: 137 ± 3, 296 ± 3
- C#CC[SiH2]Cl → C#CC=[SiH2].Cl: 300 ± 1, 331 ± 1
- CCC/C(O)=C(\C)Cl → C=C=C(O)CCC.Cl: 154 ± 2, 334 ± 2

* * *

Loss of ammonia, calculated reaction energy and barrier (gas phase, no zero-point energy; products apart; closed-shell steps only)

(reaction energy, barrier; kcal/mol)
CS[C@H](C)[C@@H](N)CF>>CS/C(C)=C\CF.N  13.3 ± 0.6  70.5 ± 0.6
C[C@H](N)[C@H](O)CBr>>C/C=C(\O)CBr.N  13.0 ± 0.5  74.1 ± 0.5
NC(O)C(=O)CS>>N.O=CC(=O)CS  15.8 ± 0.5  40.1 ± 0.5
COC1=C(O)C(N)OC1>>COc1cocc1O.N  8.9 ± 0.6  67.2 ± 0.7
NC[C@H]1CN[C@@H](PO)[C@@H]1Cl>>C=C1CN[C@@H](PO)[C@@H]1Cl.N  17.1 ± 0.7  70.7 ± 0.7
NC(O)C1(Br)OCCO1>>N.O=CC1(Br)OCCO1  16.9 ± 0.6  43.7 ± 0.6
CC#CC(C)(N)NPC>>CC#C/C(C)=N/PC.N  9.6 ± 0.6  54.4 ± 0.6
CCSN(C)SCSN>>CCSN(C)SC=S.N  4.2 ± 0.6  57.0 ± 0.6
CC#CC(C)(N)NPC>>CC#C/C(C)=N\PC.N  7.1 ± 0.6  48.9 ± 0.6
CCCC(C)(O)N(C)N>>C=NC(C)(O)CCC.N  -9.2 ± 0.6  71.2 ± 2.1
~~~

I told him that the one thing which concerned him at the present was the acquiring of a good education. Gov. Clinton has a plan for assisting young people to get the best education possible. Loans will be made available for financial assistance, these loans need to be repaid either by paying a small percentage of their earnings over a period of time or performing community service to help kids to stay off drugs and to stay in school—in other words to be role models for the younger people.

But I believe that I reached him most effectively when I mentioned that his generation will be affected by the selections to the Supreme Court which are made by future presidents. I told him that I firmly believe that we need a balance of approaches to the many problems with which this august body must deal to determine important outcomes. I reminded him that the judges named to the Court in the next few years will be serving long into the next century. I think I reached him on that.

So this is what I am saying to you: Consider the qualifications of the candidates, ask yourselves what the present administration had done to improve your situation as well as that of your families. Is your family as well off now as it was four, eight or twelve years ago? I doubt it. Ask yourselves why Mr. Bush is now claiming “things need changing” when he did not see that changes were necessary during the last four years. While you’re at it, ask yourselves (and him) about his activities, when he was vice president, regarding the Iran-contra affair. If you read “Fooling America” by Robert Parry you will get a good picture of the man who is asking us to trust him with another four years of our lives. He has proven that we cannot do that.

Rich Williamson is a man whose entire campaign is based upon the Willie Horton style of dirt-slinging of the last presidential campaign. He neglects to say that Mrs. Braun was complimenting Gus Savage for his work in 1979 which was prior to the time Savage was a representative from Illinois. Williamson’s entire campaign is based upon negativism, and we Illinoisans are not buying that kind of campaign rhetoric this time around. So read, ask questions, listen and THINK! Good Luck!

Martha E. Wetzel

DeKalb County Coordinator

Clinton/Gore Campaign ‘92